Carthage Jail

Historic Nauvoo

Following increased opposition and the destruction of a printing press, Joseph and Hyrum Smith were taken to Carthage Jail. While the brothers were awaiting trial, an armed mob stormed the building and killed the two men. Latter-day Saints mourned their deaths, and today Carthage Jail stands as a memorial to the brothers.

We all felt as though the powers of darkness had overcome, and that the Lord had forsaken His people. Our Prophet and Patriarch were gone! Warren Foote1

Latter-day Saint Warren Foote wrote these words in his journal one day after a mob murdered Joseph Smith and his brother Hyrum in Carthage Jail. Foote’s words provide a glimpse into the devastation felt by Latter-day Saints following the martyrdom. Today, through an intimate look at the brothers’ last days, the jail helps visitors remember the prophet and patriarch.

Prelude to the Martyrdom

As Nauvoo grew from a swampy town to a bustling city, opposition to the Latter-day Saints increased as well. Some were worried about Joseph Smith’s power in the community, others feared the Saints’ political influence, while some disagreed with religious teaching and practices—especially plural marriage.2 Eventually, the situation in Nauvoo became a tinderbox.

The destruction of a printing press ignited the situation in Nauvoo, ultimately leading to the martyrdom. Some disaffected former Latter-day Saints started the Nauvoo Expositor, a newspaper that criticized the prophet and the Church. Joseph Smith called for the press’s destruction after the newspaper published its first—and only—issue.

Nauvoo expositor

Front page of the Nauvoo Expositor’s only issue.

Unrelated to the article above, simulation data:
/*
Calculated relative energies of isomers, kcal/mol (gas phase, no zero-point energy; best shapes found; machine-learned potential)

isomer,energy
CCCC1CCOC1,0.0
CCC[C@@H]1CO[C@@H]1C,15.2 ± 0.3
CC/C=C/COCC,15.5 ± 0.3

---

isomer,energy
N=C(Cl)C(Cl)CF,0.0
N=C(Cl)C(F)CCl,0.3 ± 0.5
N/C(Cl)=C(/Cl)CF,6.6 ± 0.5
FC[C@@]1(Cl)N[C@@H]1Cl,20.9 ± 0.5

---

isomer,energy
Cc1cccc([N+]#N)c1,0.0
N#[N+]C1=CC=C[C@@H]2C[C@H]12,33.2 ± 0.6
C[C@@]12C=C([N+]#N)[C@H]3[C@@H]1[C@H]32,69.6 ± 0.7

---

isomer,energy
CC1(C)O[C@@H](N)O[C@H]1F,0.0
CC(C)(OC=N)C(O)F,5.2 ± 0.6
CC(C)(O)C(F)OC=N,8.7 ± 0.6
*/

The press’s destruction led to a warrant for Joseph and Hyrum’s arrest on riot charges and a series of legal proceedings. Eventually, the two brothers, mayor and vice mayor of Nauvoo, turned themselves in to the Carthage court, where they were subsequently charged with treason for declaring martial law.3 Prevented from posting bail, they awaited their trial in Carthage Jail.4

Carthage Jail

West façade of Carthage Jail.

Days before the Martyrdom

When Joseph and Hyrum arrived at Carthage Jail on June 25, 1844, they were put in the criminal’s cell upstairs. However, they only stayed in this dark room for a few hours before moving downstairs to the debtor’s cell.

Carthage Jail Exteriors

Criminal’s cell, Carthage Jail.

The debtor’s cell allowed some friends to stay with Joseph and Hyrum, providing companionship and support. Eight men stayed with them on the night of June 25.

Carthage Jail

Debtor’s cell, Carthage Jail.

Given the public’s hostility toward Joseph Smith, the jailor, George Stigall, considered the debtor’s cell too dangerous. Being on the first floor left the brothers easily exposed. He moved Joseph and Hyrum upstairs to the family bedroom on June 26. They were joined by their friends John Taylor, Willard Richards, Stephen Markham, Dan Jones, and John Fullmer.

Carthage Jail

Upstairs bedroom, Carthage Jail.

The next day, June 27, Stephen Markham, Dan Jones, and John Fullmer left the jail to run some errands. Joseph and Hyrum, along with John Taylor and Willard Richards, stayed in the bedroom. Fewer than 10 guards protected the jail, leaving the men vulnerable to attack. This insufficient protection proved deadly.

The Martyrdom

Soon after 5:00 p.m., Joseph and his companions heard some gunshots and, looking out the window, saw over a hundred men gathered outside.

[Mob at Carthage Jail]

Mob at Carthage Jail, by William L. Maughan.

The mob rushed up the stairs toward the bedroom.

Carthage Jail

Stairs leading up to the bedroom, Carthage Jail.

Joseph and Hyrum quickly armed themselves with pistols, while John and Willard grabbed canes to defend themselves. All four pushed against the door to keep the mob from bursting into the room.

Undeterred, the mob shot through the door, striking Hyrum in the face and killing him almost instantly. Musket balls flew through the air as the three men strained to keep the door closed.

Carthage Jail

Bedroom door with bullet holes, Carthage Jail.

During this chaos, Joseph ran toward the window, hoping to escape. The attempt was in vain, as the mob surrounded the jail. While at the windowsill, several musket balls pierced his body—two in his back and one below his heart.

Carthage Jail

Interior window where Joseph was shot, Carthage Jail.

Joseph fell from the window to the ground outside, landing next to the well. The shots had dealt a lethal blow.

Carthage Jail

Reconstructed exterior well where Joseph died, Carthage Jail.

After the Martyrdom

Following the martyrdom, Joseph and Hyrum’s bodies were taken to the Nauvoo Mansion House, an approximately 20-mile journey.

Historic Nauvoo

Nauvoo Mansion House, Joseph Smith Historic Site.

Of the procession to the Mansion House, one witness remembered:

Women broke out in lamentations at the sight of the two rude boxes in the wagons, covered with Indian blankets. The weeping was communicated to the crowd, and spread along the vast waves of humanity extending from the Temple to the residence of the Prophet. The groans and sobs and shrieks grew deeper, and louder, till the sound resembled the roar of a mighty tempest, or the low, deep roar of the distant tornado.5

Unrelated to the piece above, a data listing:
Easiest reactions found, calculated (electronic energies, gas phase; reactants and products apart; closed-shell steps only)

reactant: CC/C=C/COCC
product: C=CCCC.CC=O
barrier: 47.6 ± 0.4 kcal/mol
reaction energy: 4.4 ± 0.3 kcal/mol

reactant: CC/C=C/COCC
product: C=C.CC/C=C/CO
barrier: 71.7 ± 0.3 kcal/mol
reaction energy: 18.3 ± 0.3 kcal/mol

reactant: CC/C=C/COCC
product: CCCC1CCOC1
barrier: 78.2 ± 2.0 kcal/mol
reaction energy: -15.5 ± 0.3 kcal/mol

reactant: CC/C=C/COCC
product: CC.CC/C=C/C=O
barrier: 91.1 ± 2.0 kcal/mol
reaction energy: -0.8 ± 0.3 kcal/mol

reactant: CC/C=C/COCC
product: CCC[C@H]1CO[C@H]1C
barrier: 97.6 ± 0.3 kcal/mol
reaction energy: -0.3 ± 0.3 kcal/mol

reactant: N#C/C=C/ON.O=CSC1CN1
product: N=C=C[C@H](ON)[C@@H]1N[C@H]1SC=O
barrier: 85.9 ± 0.9 kcal/mol
reaction energy: 2.2 ± 0.8 kcal/mol

reactant: N#C/C=C/ON.O=CSC1CN1
product: N#CC[C@H](ON)[C@@H]1N[C@@H]1SC=O
barrier: 89.0 ± 0.9 kcal/mol
reaction energy: -20.3 ± 0.8 kcal/mol

reactant: O=C1CCOC(=S)C1
product: O=C1C=C(S)OCC1
barrier: 49.8 ± 0.6 kcal/mol
reaction energy: 1.4 ± 0.6 kcal/mol

reactant: O=C1CCOC(=S)C1
product: C=CC(=O)CC(=O)S
barrier: 60.9 ± 0.6 kcal/mol
reaction energy: 2.6 ± 0.6 kcal/mol

reactant: O=C1CCOC(=S)C1
product: OC1=CC(=S)OCC1
barrier: 64.5 ± 0.6 kcal/mol
reaction energy: 1.5 ± 0.6 kcal/mol

reactant: O=C1CCOC(=S)C1
product: C=C(S)OCC=C=O
barrier: 69.1 ± 0.6 kcal/mol
reaction energy: 35.8 ± 0.6 kcal/mol

reactant: O=C1CCOC(=S)C1
product: OC1=CCOC(=S)C1
barrier: 70.2 ± 0.6 kcal/mol
reaction energy: 10.0 ± 0.6 kcal/mol

reactant: O=C1CCOC(=S)C1
product: O=CCC(=O)CC=S
barrier: 72.8 ± 0.6 kcal/mol
reaction energy: 14.6 ± 0.6 kcal/mol

reactant: O=C1CCOC(=S)C1
product: C=CC(=O)CC(O)=S
barrier: 75.8 ± 0.6 kcal/mol
reaction energy: 5.8 ± 0.6 kcal/mol
-- end --

Large crowds came to pay their respects to the beloved prophet and his brother. They were secretly buried in the basement of the unfinished Nauvoo House, but they were eventually moved to the Smith Family Cemetery.

Historic Nauvoo

Smith Family Cemetery, Joseph Smith Historic Site.

Remembering the Martyrdom

Carthage Jail stands as a memorial to Joseph and Hyrum Smith. Those who visit today might reflect not only on the prophet and the patriarch’s last days but also on their legacy. As we read in Doctrine and Covenants 135:3, written soon after the martyrdom, “[Joseph] lived great, and he died great in the eyes of God and his people; and like most of the Lord’s anointed in ancient times, has sealed his mission and his works with his own blood; and so has his brother Hyrum.”

Carthage Jail with statue of Joseph and Hyrum Smith.

Commemorative statue of Joseph and Hyrum Smith, by Dee Jay Bawden, Carthage Jail.
